
New Mexico residents ready to evacuate as wildfire spreads

New Mexico residents ready to evacuate as wildfire spreads

The page is interrupted here by simulation data:
=====
Isomers by computed energy, eV (electronic energies, gas phase; best shapes found)

isomer,energy
C=C1[C@@H](C)C[C@H](C)O[C@@H]1C,0.00
CC1=CCO[C@@H](C)C[C@@H]1C,0.25 ± 0.02
C[C@H]1C[C@H](C)[C@@]2(C)C[C@H]2O1,0.49 ± 0.02

---

isomer,energy
C=C=C1BOC1C,0.00
CC(=O)C1=C(C)B1,0.36 ± 0.02
C=C=[BH-]C1=[O+]C1C,2.49 ± 0.02
CC1O/C1=C1/BC1,2.60 ± 0.02
C=C1B[C@]12O[C@H]2C,2.93 ± 0.02

---

isomer,energy
CC1CCC(=O)C1,0.00
C/C=C/CC(C)=O,0.70 ± 0.01
C=C(O)C/C=C/C,1.18 ± 0.01
C=C[C@H]1C[C@@]1(C)O,1.64 ± 0.01
C=C[C@H]1C[C@]1(C)O,1.66 ± 0.01

---

isomer,energy
CNB1CCN(C=S)O1,0.00
C=NBCCN(O)C=S,2.26 ± 0.03
CN1BCCN(C=S)O1,3.11 ± 0.03
C=CBN(C)O/N=C\S,3.79 ± 0.03

---

isomer,energy
C=C=CC(C)(C)C(=O)F,0.00
C=C1C(=O)C(C)(C)C1F,0.17 ± 0.03
C=C(F)C1C(=O)C1(C)C,0.95 ± 0.03
C#C[C@H]1C(C)(C)[C@@]1(O)F,1.32 ± 0.03
C#CCOC(F)=C(C)C,1.54 ± 0.03
C=C=C1C(C)(C)C1(O)F,1.72 ± 0.03

---

isomer,energy
C=C(C=O)C(O)(Cl)CNC,0.00
CNCC(=O)[C@H]1CO[C@H]1Cl,0.55 ± 0.03
CNC/C(O)=C1/COC1Cl,0.86 ± 0.03


Calculated relative energies of isomers, eV (gas phase, electronic energies; best shapes found; machine-learned potential, ±0.03 eV)

| isomer | energy |
|---|---|
| [SH+]=C1OCCC1[BH2-]Cl | 0.00 |
| SC1CC[O+]=C1[BH2-]Cl | 0.12 |
| CC/[O+]=C(/[BH2-]Cl)C=S | 1.28 |

---

| isomer | energy |
|---|---|
| CCC(C)(CC)CC#N | 0.00 |
| [C-]#[N+]CC(C)(CC)CC | 0.96 |
| CCC(C)(CC)C1=NC1 | 1.69 |

---

| isomer | energy |
|---|---|
| C=C1CCOC1(C)N | 0.00 |
| C/C(N)=C1/CCOC1 | 0.16 |
| C=C(N)C(=C)CCO | 0.50 |
| NC1=C(CCO)CC1 | 0.72 |
| C=C(N)C1(C)CCO1 | 0.73 |

---

| isomer | energy |
|---|---|
| CC1(F)CC(ON)=NCO1 | 0.00 |
| CC(F)C/C(=N\C=O)ON | 0.26 |
| CC1(F)C=C(ON)NCO1 | 0.52 |
| C[C@@]1(F)C[C@]2(NCO1)NO2 | 0.58 |
| C/C(F)=C/C(=N\CO)ON | 1.09 |
=====
(end of the data)
May 02, 2022 | 12:34 AM
-- a table of results --
<<<
Computed reactions and their energies (electronic energies, gas phase; machine-learned potential, ±0.6 kcal/mol)

Reactant: CC(=O)/N=C(\O)C(C)C
Product: C/C(O)=N/C(=O)C(C)C
Reaction energy: -0.3 kcal/mol

Reactant: CC(=O)/N=C(\O)C(C)C
Product: C/C(O)=N/[C@@]1(O)C[C@H]1C
Reaction energy: 32.3 kcal/mol

Reactant: CC(=O)/N=C(\O)C(C)C
Product: CC(=O)NC(O)=C(C)C
Reaction energy: 8.1 kcal/mol
>>>
New #Mexico residents ready to evacuate as wildfire spreads
Thousands of residents of a historic Old West town in New Mexico were yesterday told to prepare for possible evacuation as fierce winds drove the largest active US wildfire through drought-parched forests.People in the west of Las Vegas, New Mexico packed bags and kept family members close after the fire burned within 8km of their homes near interstate highway 25, according to local officials and fire authorities.Crews bulldozed firebreaks to the west and north of the city of 14,000 to protect ranches, rural houses and the United World College in the village of Montezuma, fire official Todd Abel told a briefing.The Calf Canyon fire has so far burned 104,000 acres, an area nearly the size of Albuquerque, and is the largest of a dozen southwest blazes that scientists have said are more widespread and arriving earlier this year due to climate change.“We’re just gritting our teeth, there’s going to be thousands of people affected,” said San Miguel county deputy manager Jesus Romero as ash swirled around his home in south Las Vegas.Asked if the entire city would be told to evacuate, Romero said that could happen today when winds are expected to shift and blow into the east.About 32km north, crews fought to stop the blaze from burning homes near the village of Ledoux or moving further north into the Mora valley with other communities dating to Spanish colonial times, Abel said.Burning since April 6 around 48km east of Santa Fe, the fire has destroyed more than 300 properties and forced the evacuation of dozens of villages and settlements in the Sangre de Cristo Mountains.US wildfires have burned more than twice as much land this year as in the same period of 2021, and about 70% more than the 10-year average, according to the National Interagency Fire Centre.The “megafire” could still more than double in size, a fire official warned.“It’s already 104,000 acres. It could easily double in size, maybe even bigger than that,” incident commander Carl Schwope, told a briefing.The blaze grew about 50% in 24 hours as a giant column of flame collapsed on Friday night, raining embers and starting new fires.Residents of Las Vegas awoke to pieces of charred wood the size of a US quarter coins carpeting the city.Officials fear another “column collapse” at any time.“It’s a big fire and it’s all around us,” San Miguel county manager Joy Ansley said.Firefighters believe the US West faces a grim fire year, with US department of agriculture data showing 80% of the area in severe drought.Under the scenario of a two-degrees-Celsius rise in global temperatures, scientists expect US West wildfires to burn twice the area they do now by as early as mid-century.Over a third of the 2,800 firefighters now deployed in the US were on the Calf Canyon fire.
May 02, 2022 | 12:34 AM